**Input**
/*
Loss of ethylene: 12 computed examples (gas phase, no zero-point energy; products apart; closed-shell steps only)

barrier, reaction energy in kcal/mol
CCOC#C[C@H](C=N)[C@H](C)N>>C=C.C[C@H](N)[C@@H](C=N)C=C=O  36.7 ± 0.8  -10.3 ± 0.8
C=CC(/C=C(\O)S)CO>>C=C.O=C(S)/C=C/CO  51.6 ± 0.7  +8.2 ± 0.6
C#C[C@H](Br)C#C[C@H](C)CC>>C#CC(Br)C=C=CC.C=C  57.7 ± 0.8  +24.1 ± 0.7
CCC1(SC)CC=C1C>>C=C.CSC1=C(C)CC1  60.4 ± 0.6  +26.6 ± 0.6
CCCC#CC(O)CCC>>C=C.C=C=CC(O)CCC  61.1 ± 0.5  +27.7 ± 0.4
CCC/C(O)=C(\C)Cl>>C=C.C=C(O)C(C)Cl  66.2 ± 0.6  +29.5 ± 0.6
CCN1CN[C@H](C)[C@@]1(C)[SiH3]>>C=C.C[C@H]1NCN[C@]1(C)[SiH3]  69.5 ± 0.7  +20.8 ± 0.7
CCOC(O)(Cl)C(C)C>>C=C.CC(C)C(O)(O)Cl  69.6 ± 0.6  +19.5 ± 0.6
C=CO/C=C(/C)C=N>>C=C.CC(=C=N)C=O  70.3 ± 2.1  +13.3 ± 0.6
CCCC(C)CNCC>>C=C.CCCC(C)CN  74.8 ± 0.6  +21.1 ± 0.6
C=CC(C)(C)CC(N)(S)CC>>C=C.C=CC(C)(C)C[C-]([NH3+])S  80.1 ± 0.8  +74.3 ± 0.8
CCCC(O)CCO>>C=C.CC(O)CCO  95.4 ± 2.0  +25.7 ± 0.3

-----

Computed activation energies (electronic energies, gas phase; machine-learned potential)

product, barrier (kcal/mol)

Start: C=C(N)C(=C)SCF
NC1=C(SCF)CC1	41.7 ± 0.6  (ring closure (ring of 4))
C=C=C(C)N.FC=S	50.9 ± 0.6
C=C(N)[C-](C)/[S+]=C/F	56.8 ± 0.6  ([1,4] hydrogen shift)
CC1(SCF)CC1=N	62.1 ± 2.1
C=C(SCF)C(C)=N	63.7 ± 0.6  ([1,3] hydrogen shift)
C=C(N)C(=S)CCF	73.8 ± 2.1  ([1,3] shift of a group)
Start: [BH3-]/[O+]=C(\C)CN
BOC(=C)CN.[H][H]	30.4 ± 0.5  (loss of hydrogen)
[BH3-][OH+]C1(C)CN1	52.7 ± 0.4
BOC(C)CN	64.0 ± 0.5
Start: N/C(CF)=N\C1CN1O
N=C(CF)/N=C/CNO	30.7 ± 0.6
NC(CF)/N=C\C=N\O	40.5 ± 0.7
C=[N+](O)[CH-]/N=C(\N)CF	41.2 ± 0.6  (ring opening)
CN(O)/C=N/C(=N)CF	45.6 ± 0.6
N[C@]1(CF)N[C@H]2CN2O1	46.0 ± 0.7
N/C(CF)=N\C1C[NH+]1[O-]	53.8 ± 0.6  ([1,2] hydrogen shift)
NC(CF)/N=C/CN=O	55.6 ± 0.7
CC(N=O)/N=C(\N)CF	57.9 ± 2.1
N/C(CF)=N\C1C=N1.O	65.6 ± 0.7  (loss of water)
N/C(CF)=N\C1=NC1.O	68.8 ± 0.6  (loss of water)
Start: OCCC1CSC=N1
C1C[C@H]2CS[C@H](N2)O1	51.5 ± 0.6
SCC1CCOC=N1	55.5 ± 0.6
N=CSC/C=C/CO	71.4 ± 0.6
C/C(CCO)=N\C=S	71.5 ± 0.6
C=CC1CSC=N1.O	72.8 ± 0.6  (loss of water)
OCCC1CS[C]N1	73.8 ± 0.6  ([1,2] hydrogen shift)
OCC[C-]1CSC=[NH+]1	77.4 ± 0.6  ([1,2] hydrogen shift)
OCCC/C=N\C=S	81.2 ± 0.6
C=C(CCO)NC=S	91.1 ± 0.6
Start: CC1NC(=C=O)P1
C/C=[NH+]\C1=[PH]=C1[O-]	33.8 ± 0.5  ([1,4] shift of a group)
CC1[NH2+]C([C-]=O)=P1	50.3 ± 0.5  (hydrogen shift)
C/C=[NH+]\PC#C[O-]	53.3 ± 2.1
C/C=[NH+]/PC#C[O-]	53.4 ± 2.1
C=CPC(N)=C=O	69.0 ± 0.5
Start: C[C@H]1O[C@@H](O)CC(=N)S1
C=C(N)SC(C)OC=O	35.8 ± 0.6
CC(O)SC(=N)CC=O	53.2 ± 0.6
C=COC(O)CC(N)=S	54.0 ± 0.7
C[C@H](S)O[C@@H](O)CC#N	60.8 ± 0.6
C[C@H](S)O[C@@H]1CC(=N)O1	66.0 ± 0.6
C[C@H](S)O[C@@H](O)C=C=N	73.7 ± 0.6
*/

**To do**
Write out the line above that has "69.6".

**Result**
CCOC(O)(Cl)C(C)C>>C=C.CC(C)C(O)(O)Cl  69.6 ± 0.6  +19.5 ± 0.6

Monet's second wife, Alice, died in 1911, and his oldest son Jean, who had married Alice's daughter Blanche, Monet's particular favourite, died in 1914.
Their deaths left Monet depressed, as Blanche cared for him.
It was during this time that Monet began to develop the first signs of cataracts.
In 1913, Monet travelled to London to consult the German ophthalmologist Richard Liebreich.
He was prescribed new glasses and rejected cataract surgery for the right eye.
The next year, Monet, encouraged by Clemenceau, made plans to construct a new, large studio that he could use to create a "decorative cycle of paintings devoted to the water garden".

In the following years, his perception of colour suffered; his broad strokes were broader and his paintings were increasingly darker. To achieve his desired outcome, he began to label his tubes of paint, kept a strict order on his palette and wore a straw hat to negate glare.
He approached painting by formulating the ideas and features in his mind, taking the "motif in large masses" and transcribing them through memory and imagination. This was due to him being "insensitive" to the "finer shades of tonalities of and colors and seen close up".
Monet's output decreased as he became withdrawn, although he did produce several panel paintings for the French Government, from 1914-1918 to great financial success and he would later create works for the state.
His work on the "cycle of paintings" mostly occurred around 1916-1921.
Cataract surgery was once again recommended, this time by Clemenceau.
Monet - who was apprehensive, following Honoré Daumier and Mary Cassatt's botched surgeries - stated that he would rather have poor sight and perhaps abandon painting than forego "a little of these things that I love".
In 1919, Monet began a series of landscape paintings, "in full force" although he was not pleased with the outcome.
By October the weather caused Monet to cease plein air painting and the next month he sold four of the eleven Water Lilies paintings, despite his then-reluctance to relinquish his work.
The series inspired praise from his peers; his later works were well received by dealers and collectors, and he received 200,000 francs from one collector.
In 1922, a prescription of mydriatics provided short-lived relief. He eventually underwent cataract surgery in 1923. Persistent cyanopsia and aphakic spectacles proved to be a struggle.
Now "able to see the real colours", he began to destroy canvases from his pre-operative period.
Upon receiving tinted Zeiss lenses, Monet was laudatory, although his left eye soon had to be entirely covered by a black lens.
By 1925, his visual impairment was improved and he began to retouch some of his pre-operative works, with bluer water lilies than before.
During World War I, in which his younger son Michel served, Monet painted a Weeping Willow series as homage to the French fallen soldiers.
He became deeply dedicated to the decorations of his garden during the war. | Source: © Wikipedia